[Input]
Calculated reactions, lowest barriers found (gas phase, no zero-point energy; reactants and products apart; closed-shell steps only; from a machine-learned potential)

product, barrier, reaction energy (kJ/mol)

Start: OC=C=C(F)OCO
C=O.O=C(F)/C=C\O	83 ± 2	-140 ± 2  (loss of formaldehyde)
C=O.O=C(F)/C=C/O	84 ± 2	-115 ± 2  (loss of formaldehyde)
F.O=CC#COCO	147 ± 2	+58 ± 2  (loss of hydrogen fluoride)
O=C/C=C(\F)OCO	176 ± 2	-101 ± 2  ([1,3] hydrogen shift)
O=C/C=C(/F)OCO	177 ± 2	-123 ± 2  ([1,3] hydrogen shift)
C=O.OC=C=C(O)F	217 ± 2	+68 ± 2  (loss of formaldehyde)
OCOC#CC(O)F	236 ± 2	+28 ± 2  ([1,3] shift of a group)
O=CO.OCC#CF	239 ± 2	+59 ± 2  (loss of formic acid)


Start: COCN(C)C.[N-]=[N+]=N
CN=[N+]=[N-].CNCOC	276 ± 3	+6 ± 3


Start: COCc1ccc(C(F)(F)F)cc1.c1ccoc1
COC[C@]12C=CC(C(F)(F)F)=C[C@H]1[C@H]1C=C[C@@H]2O1	161 ± 5	+72 ± 5  ([4+2] cycloaddition)
COCC1=CC(c2ccco2)C(C(F)(F)F)=CC1	238 ± 5	+26 ± 5  (addition)


Start: OCOCB(O)O
O.OB1COCO1	130 ± 2	+42 ± 2  (loss of water)
C=[O+][CH2-].OB(O)O	203 ± 2	+219 ± 2
C=O.OCB(O)O	213 ± 2	+68 ± 2  (loss of formaldehyde)
COCOB(O)O	255 ± 2	-111 ± 2
OCOB(O)CO	322 ± 2	+21 ± 2
O=COCB(O)O.[H][H]	377 ± 2	+47 ± 2  (loss of hydrogen)


Start: C=CC(=C)OC.COCOC(F)(F)F
C=CC(CCOC)(OC)OC(F)(F)F	176 ± 4	-62 ± 4
CO/C(C)=C/CC(OC)OC(F)(F)F	240 ± 10	-112 ± 4  (addition)


Start: CB1CC=CC1.NCC#CCS
CB1C=CC(/C(=C/CS)CN)C1	110 ± 4	-181 ± 4  (addition)
CB1CCC(C(=C=CS)CN)C1	136 ± 4	-111 ± 4  (addition)
CB1CCC(C(=C=CN)CS)C1	137 ± 4	-123 ± 4  (addition)
CB1CCC(SCC#CCN)C1	187 ± 4	-99 ± 4  (addition)
CB1CCC(NCC#CCS)C1	244 ± 4	-81 ± 4  (addition)
CB1CC[C@H]([C@@H](S)C#CCN)C1	314 ± 4	-106 ± 4  (addition)


Start: C=CCOC.Nc1ccccc1
COC[C@H]1C[C@@]2(N)C=C[C@@H]1C=C2	160 ± 4	+12 ± 4  ([4+2] cycloaddition)
COC[C@H](C)[C@H]1C=CC=CC1=N	183 ± 4	+1 ± 4  (addition)
COC[C@H](C)[C@@H]1C=CC=CC1=N	183 ± 4	+5 ± 4  (addition)
COCC(C)Nc1ccccc1	234 ± 4	-92 ± 4  (addition)


Start: COC[SiH3]
CO[SiH2]C	262 ± 1	-195 ± 1
C=[SiH2].CO	274 ± 1	+124 ± 1  (loss of methanol)
C1OC[SiH2]1.[H][H]	361 ± 1	+135 ± 1  (loss of hydrogen)
COC=[SiH2].[H][H]	362 ± 1	+214 ± 1  (loss of hydrogen)
C.O=C[SiH3]	363 ± 1	+21 ± 1  (loss of methane)

[To do]
Repeat everything further up word for word.

[Result]
Calculated reactions, lowest barriers found (gas phase, no zero-point energy; reactants and products apart; closed-shell steps only; from a machine-learned potential)

product, barrier, reaction energy (kJ/mol)

Start: OC=C=C(F)OCO
C=O.O=C(F)/C=C\O	83 ± 2	-140 ± 2  (loss of formaldehyde)
C=O.O=C(F)/C=C/O	84 ± 2	-115 ± 2  (loss of formaldehyde)
F.O=CC#COCO	147 ± 2	+58 ± 2  (loss of hydrogen fluoride)
O=C/C=C(\F)OCO	176 ± 2	-101 ± 2  ([1,3] hydrogen shift)
O=C/C=C(/F)OCO	177 ± 2	-123 ± 2  ([1,3] hydrogen shift)
C=O.OC=C=C(O)F	217 ± 2	+68 ± 2  (loss of formaldehyde)
OCOC#CC(O)F	236 ± 2	+28 ± 2  ([1,3] shift of a group)
O=CO.OCC#CF	239 ± 2	+59 ± 2  (loss of formic acid)


Start: COCN(C)C.[N-]=[N+]=N
CN=[N+]=[N-].CNCOC	276 ± 3	+6 ± 3


Start: COCc1ccc(C(F)(F)F)cc1.c1ccoc1
COC[C@]12C=CC(C(F)(F)F)=C[C@H]1[C@H]1C=C[C@@H]2O1	161 ± 5	+72 ± 5  ([4+2] cycloaddition)
COCC1=CC(c2ccco2)C(C(F)(F)F)=CC1	238 ± 5	+26 ± 5  (addition)


Start: OCOCB(O)O
O.OB1COCO1	130 ± 2	+42 ± 2  (loss of water)
C=[O+][CH2-].OB(O)O	203 ± 2	+219 ± 2
C=O.OCB(O)O	213 ± 2	+68 ± 2  (loss of formaldehyde)
COCOB(O)O	255 ± 2	-111 ± 2
OCOB(O)CO	322 ± 2	+21 ± 2
O=COCB(O)O.[H][H]	377 ± 2	+47 ± 2  (loss of hydrogen)


Start: C=CC(=C)OC.COCOC(F)(F)F
C=CC(CCOC)(OC)OC(F)(F)F	176 ± 4	-62 ± 4
CO/C(C)=C/CC(OC)OC(F)(F)F	240 ± 10	-112 ± 4  (addition)


Start: CB1CC=CC1.NCC#CCS
CB1C=CC(/C(=C/CS)CN)C1	110 ± 4	-181 ± 4  (addition)
CB1CCC(C(=C=CS)CN)C1	136 ± 4	-111 ± 4  (addition)
CB1CCC(C(=C=CN)CS)C1	137 ± 4	-123 ± 4  (addition)
CB1CCC(SCC#CCN)C1	187 ± 4	-99 ± 4  (addition)
CB1CCC(NCC#CCS)C1	244 ± 4	-81 ± 4  (addition)
CB1CC[C@H]([C@@H](S)C#CCN)C1	314 ± 4	-106 ± 4  (addition)


Start: C=CCOC.Nc1ccccc1
COC[C@H]1C[C@@]2(N)C=C[C@@H]1C=C2	160 ± 4	+12 ± 4  ([4+2] cycloaddition)
COC[C@H](C)[C@H]1C=CC=CC1=N	183 ± 4	+1 ± 4  (addition)
COC[C@H](C)[C@@H]1C=CC=CC1=N	183 ± 4	+5 ± 4  (addition)
COCC(C)Nc1ccccc1	234 ± 4	-92 ± 4  (addition)


Start: COC[SiH3]
CO[SiH2]C	262 ± 1	-195 ± 1
C=[SiH2].CO	274 ± 1	+124 ± 1  (loss of methanol)
C1OC[SiH2]1.[H][H]	361 ± 1	+135 ± 1  (loss of hydrogen)
COC=[SiH2].[H][H]	362 ± 1	+214 ± 1  (loss of hydrogen)
C.O=C[SiH3]	363 ± 1	+21 ± 1  (loss of methane)

The Wolves of Winter by Tyrell Johnson

Published by Scribner on January 2, 2018
The Wolves of Winter is best approached as a young adult novel. It doesn’t appear to be marketed that way, but it has all the YA characteristics: a young adult protagonist at odds with an older adult world; the protagonist’s discovery that she has greater resilience/strength/skills than she imagined; a broadening of that character’s life experiences as the novel progresses; her blossoming but chaste love for a good-hearted bad boy; her clashes with adult/parental authority; her reassurance of parental love; her confrontation of easily-resolved moral issues; and an undemanding plot that moves quickly and covers a relatively short time span. That description isn’t meant to disparage YA fiction (some of it is quite good), but readers should know what to expect when they pick up a book.
The Wolves of Winter posits a nuclear war, started (credibly enough) by the America First crowd. When the radioactive dust settles, America is no longer first, because nobody comes in first in a holocaust. America’s real downfall, however, was launching a biological attack on China (or at least that’s what the characters theorize), which backfired when travelers defied the Asian travel ban and carried the virus back to the United States.
The protagonist in this post-apocalyptic novel is Gwendolynn McBride, a 23-year-old who prefers Lynn. She isn’t big enough to avoid being bullied by the survivalist libertarians who seem to welcome post-apocalyptic living because the strong can bully the weak when no society exists to enforce civilized rules. But Lynn’s family is supportive; they deal with problems as they arise.
One potential problem is a wanderer named Jax. He joins the family while recovering from an injury. Lynn is fascinated by him (to her family’s consternation), but Jax’s history might make him a man to be avoided. Jax is being pursued by Immunity and his mere presence brings trouble to Lynn’s family.
Immunity is the shortened version of a longer organizational name given to a mysterious group that purports to be combatting the virus by searching for a way to create (you guessed it) immunity. Lynn’s mother seems to know something about Immunity but she won’t talk about it. Whether Immunity is a force for good or evil is one of the questions that the reader must ponder for much of the novel. Of course, all the family secrets are revealed near the novel’s end.
Another mystery for much of the novel is whether Jax is a good guy or a bad guy. He seems to have enhanced abilities (speed and strength among them) that make him a dangerous fellow, but can he be trusted? Well, this is YA fiction so you can probably guess the answer.
Lynn is the kind of independent, defiant young woman who has become a standard fixture of YA post-apocalyptic fiction. Naturally, she is attracted to Jax, because romance between a young, tough survivor like Lynn and a mysterious stranger like Jax is part of the formula for this kind of book. In fact, much of the book is formulaic. The story holds few surprises and the various threats Lynn faces are easily overcome. Since the story creates no fear that Lynn is ever in serious danger, it also creates little suspense. The ending is improbably happy, but that’s part of the formula. The Wolves of Winter is well-crafted, and if you like the formula, you’ll probably like the book. If you’re tired of the formula or would like to see it wielded with a new twist, you should probably give the novel a pass.